The 2023 Annual General Meeting of NZDSN (New Zealand Disability Support Network) will be held on Thursday 28th September 2023, between 10.00am and 12:00pm, via Zoom. (A zoom link will be sent out to those financial members who have registered through our website)
Register here
Notices of Motion and Remits
If you intend to submit a notice of motion and / or remit for this AGM meeting, please notify Divya at of this intention by Thursday 24th August 2022 with the actual words of the motion and / or remit by 5pm Thursday 31st August 2023. Please note that all notices of motion and remits should be made in writing and be dated and signed by the mover and seconder, both of whom must be financial members of NZDSN. Please include an explanation for the reasons for the motion.
Any items of general business for the AGM, need to be notified to Divya by Thursday 7th September 2023. The final agenda for the Annual General Meeting, including any notices of motion, will be sent out to financial members prior to Thursday 21st September 2023.
Changes to the NZDSN Constitution
Two issues have caused the NZDSN Board to review the association’s Constitution and make changes. The first is the imminent implementation of the Incorporated Societies Act 2022. We have obtained legal advice and made a number of changes to ensure compliance. The second issue involves changes the Board has approved to our Life Membership Policy to make the associated process more transparent and robust.
We encourage you to familiarise yourself with the proposed changes so that any queries you have can be addressed at the AGM and approval by the membership attending the AGM is obtained.
The Constitution and proposed changes are also attached in both Word and PDF formats.
NZDSN Constitution – August 2023 word
NZDSN Constitution – August 2023 pdf
Changes to the NZDSN Consitution word
Changes to the NZDSN Consitution pdf
Board Election
We encourage members to participate in the Board election process and the AGM as part of ensuring that NZDSN remains relevant and accountable to its membership.
Nominations for election to the Board of the New Zealand Disability Support Network Incorporated are now open. This year, there are two (2) Board positions available for election.
The closing date for nominations is 5pm Thursday 31st August 2023.
A copy of the official nomination form can be found below.
NZDSN Board Vacancy Nomination Form – 2023 AGM word
NZDSN Board Vacancy Nomination Form – 2023 AGM pdf
The nominee, proposer and seconder must be financial members of the Association as at the closing date of nominations. The nominee should have read and understood the requirements and responsibilities as outlined in the New Zealand Disability Support Network Constitution, available on the web site
/*
Loss of isocyanic acid: 4 computed examples (electronic energies, gas phase; closed-shell steps only; machine-learned potential, ±3 kJ/mol)

(barrier; kJ/mol)
C=CC(O)C(N)=O | C/C=C/O.N=C=O | 229
NC(=O)C(O)/C=C/C(F)F | N=C=O.O/C=C/CC(F)F | 234
NC(=O)C(O)/C=C/S | N=C=O.O/C=C/CS | 244
N=C1OCCC(N=C=O)O1 | N=C1OC=CCO1.N=C=O | 273

-----

Calculated reactions, lowest barriers found (electronic energies, gas phase; products apart; machine-learned potential)

From C#CC(C)(O)Br
  Br.C#CC(C)=O   Ea = 128 ± 2 kJ/mol   energy change +34 ± 2 kJ/mol
  CC(O)=C=CBr   Ea = 157 ± 2 kJ/mol   energy change -11 ± 2 kJ/mol
  Br.C#CC(=C)O   Ea = 162 ± 2 kJ/mol   energy change +73 ± 2 kJ/mol
  C#CC(O)CBr   Ea = 278 ± 2 kJ/mol   energy change +12 ± 2 kJ/mol
  CC(Br)=C=CO   Ea = 294 ± 2 kJ/mol   energy change -5 ± 2 kJ/mol
  C=C1OC1(C)Br   Ea = 295 ± 2 kJ/mol   energy change +17 ± 2 kJ/mol
From C[C@@H]1C(=N)[C@H]1F
  C=CC(=N)CF   Ea = 194 ± 2 kJ/mol   energy change -108 ± 2 kJ/mol
  C=C/C(N)=C\F   Ea = 197 ± 9 kJ/mol   energy change -90 ± 2 kJ/mol
  CC1=CC1=N.F   Ea = 280 ± 2 kJ/mol   energy change +56 ± 2 kJ/mol
  CC(C#N)CF   Ea = 298 ± 2 kJ/mol   energy change -181 ± 2 kJ/mol
From CCC1(Cl)CCCN1
  CCC1=NCCC1.Cl   Ea = 53 ± 2 kJ/mol   energy change +55 ± 2 kJ/mol
  CCC1=CCCN1.Cl   Ea = 90 ± 2 kJ/mol   energy change +87 ± 2 kJ/mol
  C/C=C1\CCCN1.Cl   Ea = 304 ± 2 kJ/mol   energy change +88 ± 2 kJ/mol
  C/C=C(\Cl)CCCN   Ea = 379 ± 2 kJ/mol   energy change +71 ± 2 kJ/mol
  CCC/N=C(\Cl)CC   Ea = 444 ± 2 kJ/mol   energy change +43 ± 2 kJ/mol
From O=C=N[C@@H]1[C@H]2C(=O)N12
  O=C=N/C=C\N=C=O   Ea = 104 ± 2 kJ/mol   energy change -208 ± 2 kJ/mol
  O=C=C/N=C/N=C=O   Ea = 107 ± 2 kJ/mol   energy change -106 ± 2 kJ/mol
  N#COC(=O)C1C=N1   Ea = 186 ± 2 kJ/mol   energy change +43 ± 2 kJ/mol
  O=C=NC1C=NC1=O   Ea = 197 ± 3 kJ/mol   energy change -99 ± 2 kJ/mol
  O=C=NN1C=CC1=O   Ea = 251 ± 9 kJ/mol   energy change +28 ± 2 kJ/mol
  O=C=N[C]C1NC1=O   Ea = 275 ± 2 kJ/mol   energy change +159 ± 2 kJ/mol
  O=C=NC1=NC1.[C-]#[O+]   Ea = 418 ± 3 kJ/mol   energy change -24 ± 2 kJ/mol
From CN(C)C(O)C(N)=O
  CNC.NC(=O)C=O   Ea = 151 ± 2 kJ/mol   energy change +91 ± 2 kJ/mol
  CN(C)C(O)C(=N)O   Ea = 211 ± 2 kJ/mol   energy change +69 ± 2 kJ/mol
  CN(C)C=O.N.[C-]#[O+]   Ea = 248 ± 2 kJ/mol   energy change +67 ± 2 kJ/mol
  CN(C)/C(O)=C(/N)O   Ea = 331 ± 3 kJ/mol   energy change +111 ± 2 kJ/mol
From OC(O)=CC1CP1O
  O=C(O)/C=C/CPO   Ea = 96 ± 2 kJ/mol   energy change -89 ± 2 kJ/mol
  O=PCCCC(=O)O   Ea = 113 ± 2 kJ/mol   energy change -121 ± 2 kJ/mol
  O=PC/C=C/C(O)O   Ea = 178 ± 3 kJ/mol   energy change +4 ± 2 kJ/mol
  O.O=C=CC1CP1O   Ea = 202 ± 2 kJ/mol   energy change +60 ± 2 kJ/mol
  O=PCCC=C(O)O   Ea = 253 ± 2 kJ/mol   energy change -10 ± 2 kJ/mol

-----

Calculated reactions, lowest barriers found (electronic energies, gas phase; products apart; closed-shell steps only)

Start: CN(C)C(O)/C=C/C(N)=O

| product | barrier (eV) | reaction energy (eV) |
|---|---|---|
| CNC.NC(=O)/C=C/C=O | 1.64 ± 0.03 | 0.62 ± 0.03 |
| CN(C)C(O)/C=C/C(=N)O | 2.06 ± 0.03 | 0.55 ± 0.03 |
| CN(C)C(O)C=C=C(N)O | 3.00 ± 0.03 | 1.70 ± 0.03 |
| C=CC(O)N(C)C.N=C=O | 3.45 ± 0.03 | 0.80 ± 0.03 |
| CN(C)[C@@H](O)C[C@@H]1OC1=N | 3.62 ± 0.03 | 1.62 ± 0.03 |

---

Start: OCC1CON=C(Cl)C1

| product | barrier (eV) | reaction energy (eV) |
|---|---|---|
| Cl[C@@]12C[C@@H](CON1)CO2 | 2.41 ± 0.03 | -0.05 ± 0.03 |
| C=C(Cl)N=O.C=CCO | 2.89 ± 0.03 | 2.15 ± 0.03 |
| C1ON=C2CC1CO2.Cl | 2.91 ± 0.03 | 1.97 ± 0.03 |
*/
Back to the page.
A brief biography should accompany the nomination form along with an electronic photo.
Please forward to Contact: Divya Reddy 04 473 4678 for further information.